== Data ==
~~~
Calculated reaction path (gas phase, electronic energies; from a machine-learned potential, ±3 kJ/mol)

CCN(CC)C1CBO1 → CCN(BCC=O)CC

Start (Å)
C -1.972 -1.724 0.411
C -0.540 -1.442 0.001
N -0.092 -0.107 0.401
C -0.888 0.981 -0.169
C -0.931 1.065 -1.693
C 1.304 0.050 0.132
C 1.989 1.286 0.733
B 2.781 0.152 1.497
O 2.087 -0.886 0.950
H -2.689 -1.136 -0.161
H -2.203 -2.775 0.243
H -2.112 -1.505 1.468
H 0.125 -2.150 0.495
H -0.421 -1.596 -1.082
H -1.902 0.880 0.218
H -0.499 1.916 0.231
H 0.063 1.203 -2.117
H -1.367 0.171 -2.138
H -1.540 1.916 -1.996
H 1.574 -0.153 -0.914
H 2.518 1.924 0.030
H 1.325 1.883 1.354
H 3.674 0.037 2.271

Saddle point (Å), 124 kJ/mol above the start
C -1.099 -1.828 1.179
C -0.338 -1.395 -0.067
N 0.187 -0.032 0.006
C -0.844 1.001 0.060
C -1.746 1.030 -1.162
C 2.027 0.138 -0.833
C 2.133 1.363 -0.013
B 1.458 0.170 0.899
O 2.373 -0.811 -0.007
H -2.020 -1.260 1.312
H -1.368 -2.880 1.102
H -0.486 -1.696 2.069
H 0.520 -2.050 -0.211
H -0.977 -1.489 -0.947
H -1.447 0.874 0.965
H -0.343 1.961 0.167
H -1.155 1.108 -2.073
H -2.370 0.141 -1.234
H -2.409 1.893 -1.110
H 1.942 -0.042 -1.903
H 3.172 1.569 0.233
H 1.599 2.246 -0.342
H 1.475 -0.021 2.080

Product (Å), -67 kJ/mol from the start
C -1.358 -0.538 2.531
C -0.848 -1.129 1.227
N -0.157 -0.143 0.399
C -1.054 0.712 -0.379
C -1.318 0.146 -1.765
C 2.765 0.186 -1.617
C 2.017 0.951 -0.571
B 1.227 -0.085 0.342
O 2.416 0.090 -2.771
H -2.028 0.301 2.353
H -1.903 -1.288 3.103
H -0.522 -0.184 3.133
H -0.153 -1.941 1.435
H -1.676 -1.549 0.651
H -1.989 0.818 0.171
H -0.623 1.709 -0.457
H -0.394 0.097 -2.340
H -1.732 -0.860 -1.698
H -2.031 0.771 -2.303
H 3.672 -0.341 -1.268
H 2.747 1.462 0.063
H 1.384 1.684 -1.065
H 1.840 -0.878 0.993

Changing bonds at start, saddle and product (Å; atoms numbered as listed): N3-C6 1.43, 2.03, 3.57; B8-O9 1.36, 1.62, 3.34; N3-B8 3.09, 1.57, 1.39
~~~

== Task ==
Write out the line further up that has "-1.765".

== Answer ==
C -1.318 0.146 -1.765

This is a little fic I wanted to try out. Hopefully it turned out okay.

Title: Trembling Shards
Rating: K
Warnings: none
Summary: I guess this happens a bit after the time Kakashi wakes up from the Itachi ordeal.

The hallways were dimly lit in the slightly decaying apartment. The complex was in the cheaper areas meaning that the surrounding area suffered as well from the lack of care. Apart from these side effects it did not stop one person from changing moods or mind about why he was there. Passing by random doors silence mostly drifted back and forth, the random steps or movement signifying someone lived behind these walls.

Reaching the higher levels of the complex, Gai walked along a known path. Slowing down as he approached the door he stopped and listened briefly for a few moments.

There was a shuffling of things for a few seconds before he heard the sharp sound of glass breaking. Knocking on the door he didn't wait to enter.

"Good evening my eternal rival. How dare you not stop for our challenge today!" Gai called out dramatically pointing a finger towards Kakashi, only to find Kakashi not standing where he thought he'd be, but rather kneeling in a puddle, picking up shards of glass, bleeding none the less.

Kakashi didn't seem to notice Gai's entrance and continued to collect the glass shards with bare, bleeding, shaking hands. Gai looked over Kakashi's state noticing the dried blood in his hair, face, and the bandages under the pants and shirt where rips appeared. He also noticed the absence of his hitai-ate revealing the Sharingan.

Walking over Gai knelt in front of Kakashi and grabbed his hands preventing him from picking up anymore shards which were cutting into Kakashi's palms.

"How foolish of you Kakashi." He said feeling the tremors of Kakashi's cold and bleeding hands. Standing up Gai pulled Kakashi up as well watching as Kakashi didn't fight back. Guiding Kakashi around the shards he pushed Kakashi to sit on the bed. Grabbing the med-pack that Kakashi had out he brought it over to the bed and sat down next to Kakashi grabbing his rivals right hand and pulling it over towards him. Kakashi's head still hung as he stared at his shaking hands. He could feel Gai pulling the shards out of his hand. His right hand was place up on his lap, while Gai reached across pulling the left hand over, shoulders brushing. Kakashi sighed inwardly.

Well at least he was still alive. No dream felt that real to him in a long time.

His eye moved towards his hands. Gai had gotten up and returned with towels and a bowl of warm water while Kakashi had drifted in thought. He settled the bowl on the ground and sat next to Kakashi again.

"I can do it myself." Kakashi murmured not bothering to pull his hand back.

"No task is too small for Konoha's Beautiful Green Beast." Gai remarked. He cleaned the blood and grime away from the cuts before wrapping them securely in bandages. He finished with the other hand putting Kakashi's hands down but not letting go of the pale wrist still feeling the tremors passing through Kakashi. Kakashi noticed this and pulled his hand away from Gai and held his arms to his stomach trying to suppress them.

"I can't help it again. They came back halfway through the mission." Kakashi said quietly rocking back and forward. Gai glanced at Kakashi's face for a moment before he stood up taking the bowl and towels dropping them off in the washroom before going to Kakashi's kitchenette. He opened the cupboards looking for any food that Kakashi might have. He looked for a few minutes before coming back over to Kakashi.

"It seems my rival that you do not have life giving nourishment here. Have no fear though for I shall take care of this." Gai said cheerfully. Kakashi looked up ready to decline, but his stomach had sided with Gai (obviously from the grumble that passed through his torso). Gripping his stomach a little tighter, Kakashi silently cursed it for acting up now.

"See! Your stomach agrees with me. There is no way you can escape now." Gai proclaimed walking to stand in front of Kakashi. Kakashi raised his head and Gai looked at the tired face of Kakashi.

"Can you at least help me stand up instead of staring me?" Kakashi asked monotonously.

Gai took a moment to realize how tired Kakashi was since he was asking for assistance. He smiled at Kakashi who inwardly sighed.

"Even better I'll carry you in your time of need!" Gai said before reaching down and quickly, but gently scooped Kakashi up in his arms mindful of his injuries. Kakashi braced himself in surprise by one hand pressing against Gai's solid chest and the other grabbing Gai's arm.

"W-w-what! Gai! Put me down. I can walk myself. I just asked to stand!" Kakashi said uneasily as Gai stood easily holding Kakashi. He made his way over to the door with Kakashi protesting.

"Seriously Gai! Put me down." He kept commenting although he didn't hit Gai or physically remove himself from Gai's grip. Gai walked down the hall and onto the roof before quickly jumping over rooftops to another sector. Landing on a small balcony Gai opened the door and walked into the apartment. Walking in, he deposited Kakashi on a chair.

"You realize you left without giving me my sandals." Kakashi stated, looking at his bare feet already trying to figure out how to get home. Gai ignored Kakashi's input and was in the kitchen trying to find something for Kakashi to eat. He settled on soup. He turned around quickly at the sound of something hitting the floor.

Walking back to Kakashi he found Kakashi on his knees next to the chair. He rushed to his side, kneeling, trying to figure out what was wrong.

"Guess you were right about not walking." Kakashi murmured not bothering to stand up.

"You're going to hurt yourself even more if you try to move so much." Gai said more seriously. Kakashi glanced away from that tome. He didn't want Gai to worry over him. It was bad enough Gai had to go out of his way to help him again. He didn't want Gai to worry head and foot over himself.

He felt Gai place a hand on his shoulder. Kakashi sighed and leaned forward a bit resting his forehead against Gai's shoulder too tired to care.

"I apologize for making you do this." Kakashi said quietly, guilty tone laced in his voice.

Gai moved his hand on Kakashi's shoulder a bit moving it to his shoulder blades to help support Kakashi. He felt Kakashi sigh deeply relaxing a bit against him.

"You're too stubborn Kakashi." Gai said. Kakashi nodded not bothering to remove his head either. He leaned forward a bit more taking more support from Gai, whom in return gently held Kakashi against him. Kakashi welcomed the extra warmth to his freezing skin. He looked down at his hands noticing they still trembled a bit. He clenched them slightly trying to suppress them. He felt Gai's larger warm hand come and rest atop his gently gripping Kakashi's hand. The tremors decreased a bit; Kakashi watched this. He turned one hand upward to lightly grasp Gai's. They stayed like that for a few minutes before Kakashi spoke up.

"If you stay here we'll be back at me not having any food." Kakashi stated. Gai realized this too. He moved away slowly so Kakashi didn't collapse and helped Kakashi to stand up while supporting him still. Gai helped Kakashi to sit back in the chair making sure Kakashi was secure before stepping back and walking back into the kitchen. He finished with the soup before bringing the bowl over to the table. He set it in front of Kakashi who nodded slightly in thanks before slowing picking up the utensils. Gai sat adjacent to Kakashi. Silence wavered in the apartment as Kakashi slowly ate. Finishing the bowl, he allowed Gai to take away the empty bowl and he disappeared into the kitchen.

Kakashi watched him go before leaning forward on the table head resting on his arms (left eye hidden in his arm). He was so tired from the mission. He still wasn't complete healed after the Itachi incident. He tried sleeping but it never worked for very long. His eye drifted over to his right hand in front of him staring at the bandages. He couldn't even focus on simple tasks.

'Might as well lock me in a padded room.' He thought grimly. He continued to stare unaware of Gai approaching him.

Gai saw Kakashi slumped over, seeing how even after eating Kakashi was slow at getting his strength back. Gai put a hand on Kakashi's shoulder watching Kakashi's eye shift up to acknowledge him.

"Do you want to sit on the couch?" Gai asked. Kakashi closed his eye for a moment before opening and nodding. He raised his head slowly and allowed Gai to grab his arm and pull him up and out of the chair. They walked over to the couch Gai letting Kakashi sit first before he sat down next to Kakashi. Kakashi felt Gai next to him, feeling the warmth of his body in contrast to his own. His head rolled to the left and landed on Gai's right shoulder. He pressed the Sharingan eye to hide in Gai shoulder.

"I think I over did it this time." Kakashi mumbled. Gai raised his right arm and put it around Kakashi's shoulder so that it was more comfortable. Kakashi leaned more into the embrace closing his eyes.

"I lost my hitai-ate a while backā€¦couldn't find it so I had to travel all the way back here." Kakashi said, Gai finally understanding why Kakashi didn't have his eye covered.

Kakashi pushed his face further into Gai's shoulder. Gai shifted to allow Kakashi to rest against his chest. He dragged his arms to rest around Kakashi's waist.

"You don't have to do this. I'll be fine at home." Kakashi said starring across the room.

"It's not the first time I had to help you." Gai replied. Kakashi sighed, tipping his head up to look at Gai, small smile under his mask.

"Did you say something?" Kakashi said glancing up at Gai, dark blue eye focusing on the face above him. He saw the flash of hurt and worry flash across Gai's face at Kakashi's dismissal.

"I hate it when you do that." Gai said looking away. Kakashi smirked.

"Why, because you don't have my attention?" Kakashi asked jokingly only to notice Gai didn't laugh or show any sign of humour. Kakashi's smirk fell behind his mask, as he pushed himself away from Gai to sit up next to it.

"That's what everyone tends to think." Kakashi said quietly trying not to think of all the people that tended to avoid him because he didn't know how to show that he wasn't afraid of their company. He had hoped Gai saw past this because of his insistence to challenge Kakashi and fearlessness to stand by his side.

Kakashi sighed and turned sideways and put his arm on the headrest on the couch. He pushed himself up slowly and painfully and tried to walk away. Kakashi managed to stand and take a step before Gai's hand shot up and grabbed Kakashi wrist pulling him to land on his lap.

"Don't be an idiot Kakashi." Gai quietly said. Kakashi turned his head to look at Gai with a confused look in his eyes.

"You can't walk home and I'm not carrying you back." Gai said. Kakashi crossed his arms over his chest and leaned back against Gai.

"I think you're getting lazy." Kakashi said glad that Gai was still willing to see past him.

"Never. There has to be one dedicated person in this rivalry." Gai countered looking over only to find Kakashi's eyes closed and his breathing beginning to even out. Gai sighed and pulled Kakashi closer nudging his fact against Kakashi's before laying a kiss to Kakashi's right temple.

Gai's hand found Kakashi's and he laced their fingers together. He noticed that they had stopped trembling, feeling the slight grip Kakashi had on his.

So I finally got around to posting this. I kept forgetting where I put my notes so it took awhile to gather them. Fun writing a certain pairing for the first time. Hopefully I'll get around to writing some more.

Please Review
